**Given**
~~~
Loss of water, calculated barrier and reaction energy (gas phase, electronic energies; products apart; closed-shell steps only; machine-learned potential)

(barrier, reaction energy; kcal/mol)
CC(O)(O)C(N)(O)CN | CC(=O)C(N)(O)CN.O | 43.6 ± 0.6 | 9.5 ± 0.6
CN(C)C(C(=O)O)C(=O)O | CN(C)C1C(=O)OC1=O.O | 55.0 ± 0.7 | 26.7 ± 0.7
C=NOCC(C)(N)O | C=NO/C=C(/C)N.O | 59.6 ± 0.6 | 15.3 ± 0.6
C=CNCO | C=CN=C.O | 59.8 ± 0.3 | 14.2 ± 0.3
C[C@H]1CBC[C@@H]1O | CC1=CCBC1.O | 70.4 ± 0.5 | 9.9 ± 0.5
C/C=C(\O)C(C)CO | C=C(C)/C(O)=C/C.O | 73.9 ± 0.3 | 9.2 ± 0.3
C[C@H]1CCSC[C@@H]1O | CC1=CCSCC1.O | 74.5 ± 0.6 | 12.8 ± 0.6
CCC(O)/C=C(/C)Cl | C=C(Cl)/C=C/CC.O | 82.6 ± 0.6 | 12.3 ± 0.6
COC(C)O/C(O)=C\C=O | COC(C)OC#CC=O.O | 87.7 ± 0.4 | 45.0 ± 0.4


Hydrogen shift, calculated (gas phase, electronic energies; closed-shell steps only; from a machine-learned potential, ±0.03 eV)

(barrier, reaction energy; eV)
CCC1COC(Br)=C1F → CCC1=C(F)[C-](Br)[OH+]C1: 3.55, 2.81
C=NC1(OC)CNCCO1 → C=NC1(OC)C[NH2+]C[CH-]O1: 3.38, 3.00
CC1=NCC[SiH2]C1C → CC1=[NH+]CC[SiH-]C1C: 3.00, 1.19
CCC1(CF)CCN1[SiH3] → CCC1(CF)[CH-]C[NH+]1[SiH3]: 3.50, 3.01
BrC1=C=NCCN1 → BrC1C#[N+][CH-]CN1: 2.02, 0.45
COCC1=CNCO1 → COCC1=[O+][CH-]NC1: 3.14, 1.85
NOC(=O)C1(F)CNO[SiH2]1 → NOC(=O)C1(F)C[NH2+]O[SiH-]1: 2.48, 1.58
CC1(Cl)NCCN1C=N → CC1(Cl)[NH2+]C[CH-]N1C=N: 3.74, 3.49
C[C@H]1C=C(Cl)O[C@@H]1C → CC1=C[C-](Cl)[OH+]C1C: 3.68, 3.02
OC[C@]1(F)[C@@H](Cl)PNN1P → OCC1(F)C(Cl)[P-]N[NH+]1P: 2.26, 1.95
CN1CCCC1(C)Br → C[NH+]1C[CH-]CC1(C)Br: 3.68, 3.54
CPN1CCC(=O)C1 → CP[NH+]1CC=C([O-])C1: 2.68, 1.92
~~~

**Exercise**
How many lines above contain "energies"?

**Solution**
2

Objectives & GoalsClick to read
Know what motivates you as an entrepreneur. |
To align your motivation with achievable goals.
Advanced level of the EntreComp competence MOTIVATION AND PERSEVERANCE
Using divergent and convergent thinking to enhance creativity.
Stimulate your creativity to solve various problems.
Advanced level of the EntreComp competence: CREATIVITY
Know how to boost your self-confidence and know your weaknesses.
The OutlooksClick to read
The motivation for entrepreneurship can be based on the following aspects:
- Desire for independence; it will be a question of wanting to develop oneself while being creative and free of one's own actions and in search of a quality of life at work,
- Being one's own boss; this means ensuring one's own entrepreneurial development and taking responsibility for one's choices,
- Desire to undertake at all costs; this is a singular motivation which opens up opportunities, admittedly at risk, but based on its own orientations,
- Creating one's own job; it is a desire to take personal responsibility and to choose,
- Acquiring capital; this is an objective based on the desire to create and develop added value,
- To want to lead; it is a motivating feeling that requires competence and a sense of human and hierarchical relations,
- Wanting to develop a business and a team; this is linked to the two previous items,
- Carrying out a project; this involves defending it, leading it and adjusting it as necessary in order to carry it through from start to finish,
- An opportunity; this may be the case when there is a change in one's life, or to retrain or take over a business...,
- To show what I am capable of doing alone.
Get Busy! |
Try to list yours as a woman entrepreneur.
What are your motivations?
Theoretical and scientific contribution on motivationClick to read
Numerous articles on the subject indicate differences, as the subject is once again very diverse and subjective depending on the person.
This means that one cannot practically speak of 'motivation' without more or less explicitly situating oneself in a conceptual or theoretical framework of the subject. Putting forward the notion of 'motivation' engages, in one form or another, causality and pushes to verify a certain 'mechanism'. This does not mean that talking about motivation is necessarily a form of reductionism, but certainly "as many psychological schools, as many motivations! ".
The theories are also very diverse and numerous.
Scientific articles identify the following:
- attribution theory;
- self-determination theory
- Self-regulation theory; Self-efficacy theory
- self-efficacy theory; expectancy theory
- expectancy theory;
- theory of planned behaviour.
Define your needClick to read
As mentioned, motivation refers to the underlying needs that an individual aspires to or is tempted to aspire to. For entrepreneurship, if the need is real and motivating, it must be aligned with achievable goals.
The SMART formulation that would motivate the need for entrepreneurship must address these points:
- Specific,
- Measurable,
- Achievable-acceptable,
- Realistic,
- Time-bound.
The learner must be able to answer these points. Describing his or her motivation to start his or her own business, stating his or her need, he or she should be able to fill in the SMART. Once identified, he/she will be able to measure whether the legitimate motivation is in line with the above 5 points offering him/her much more assurance for an entrepreneurial project.
Stimulate your creativityClick to read
Being creative is not just about writing a novel or painting on a blank canvas! Creativity applies to all areas of life, whether it's cooking a delicious meal, coming up with a great idea at work or a new game to share with the family.
Creativity exists in all of us, but like anything else, the less we use it, the harder it is to activate or access it easily!
Unfortunately, it can also sometimes be undervalued or misunderstood, so we tend to spend less time with it...
Some people, such as artists, actors and creators, give priority to their creativity. Driven by this part of themselves, they make it the driving force of their career. Their creativity becomes their mode of expression!
This may not sound like a good fit for you, but that doesn't mean you're not creative! Anyone can spend time and energy being creative in their own way.
Creativity is an essential element for the successful development of a company. Just like innovation.
Anyone can do it, sometimes you just need to stimulate your creativity.
Below we give you 8 foolproof tips to boost your creativity:
- Dreaming
- Thinking like a child
- Knowing how to step back
- Don't restrict your imagination
- Look for opportunities to laugh
- Record your ideas
- Not sorting ideas in order of importance
- Think and think big
Using divergent and convergent thinking to enhance creativityClick to read
A correct task distribution is fundamental to guarantee a proper business management and improve workers’ performance, in particular in smart working contexts. These are some of the ICT tools which can help project planning and team management:
Convergent thinking is a way of finding a well-defined solution to a problem, while divergent thinking will be a way of thinking more creatively to find various solutions.
-Convergent thinking: Your computer breaks down, you call a technician directly to fix it.
-Divergent thinking: Your computer breaks down, a divergent thinker will try to determine the cause and use different means to solve the problem. They might call a technician or choose one of the following options: watch a tutorial on YouTube, send an email to the service department, etc. This will help him to deduce the best solution.
Trello |
- The benefits of divergent thinking : It can sometimes be difficult, as a business owner, to take the time to think divergently. Working too convergently, but also too quickly, can sometimes force you to stay in your comfort zone.
Divergent thinking, on the other hand, will allow you to, but not limit yourself to :
- Identify new opportunities
- Generate ideas with multiple functions
- Find creative ways to solve solutions
How can we adopt more divergent thinking ?
- Reflect on your thinking: Take time to reflect on your thinking step by step. By adding steps to your thought pattern, divergent thinking will become easier to acquire. For example, you can take half an hour to an hour to relax before writing emails that contain important decisions.
- Use brainstorming and mind maps: Brainstorming and mind maps are tools to boost divergent thinking, as they allow you to expand your perception and generate new ideas. Mind maps are a form of brainstorming in which you make a diagram of tasks, words, concepts or other elements related to the overall concept, which allows you to visualise your thoughts and generate new ideas without worrying about structure.
- Free yourself from time constraints: before making an important decision or solving a problem, it is important to free yourself from all time constraints so that you do not feel obliged to limit yourself to convergent thinking.
- Examples of techniques to free oneself from time constraints.
- Asking for the agenda before a meeting so you can prepare properly.
Use the timeboxing technique (see glossary).
Set your own deadlines before officials. This gives you room to manoeuvre if you need to.
- Be curious and daring: By habit, or by fear of taking risks, we tend to remain confined to convergent thinking. However, a good project manager must know how to switch from convergent to divergent thinking depending on whether the situation requires a quick and structured solution or an open mind. Subjectivity is not always necessary, but you will often need to combine both types of thinking to succeed in your leadership role.
Creative thinking tools to adapt to everyday workClick to read